Friday, December 7, 2012

[a data listing, not part of this piece]
Computed barriers and reaction energies (gas phase, no zero-point energy; products apart; from a machine-learned potential)

CCC[CH:1]([SH:2])[SH:3] → CCC[CH:1]=[S:3].[SH2:2] (loss of hydrogen sulfide): broken C1–S2, S3–H4; formed S2–H4; ΔE = 18.5 ± 0.4 kcal/mol, barrier 46.3 ± 0.4 kcal/mol

CC[CH2:1][CH:2](S)[SH:3] → CC/[CH:1]=[CH:2]/S.[SH2:3] (loss of hydrogen sulfide): broken C1–H4, C2–S3; formed S3–H4; ΔE = 19.3 ± 0.4 kcal/mol, barrier 64.6 ± 2.0 kcal/mol

CC[CH2:1][CH:2](S)[SH:3] → CC[CH3:1].S[CH:2]=[S:3] (fragmentation): broken C1–C2, S3–H4; formed C1–H4; ΔE = 16.1 ± 0.4 kcal/mol, barrier 81.5 ± 0.4 kcal/mol

CCC[CH:1](S)[SH:2] → CCC[C:1](S)=[S:2].[H:3][H:4] (loss of hydrogen): broken C1–H3, S2–H4; formed H3–H4; ΔE = 24.8 ± 0.4 kcal/mol, barrier 83.1 ± 0.4 kcal/mol

C[CH2:1][CH2:2][CH:3](S)[SH:4] → C[CH2:1][CH:3](S)[CH2:2][SH:4] (rearrangement): broken C1–C2, C3–S4; formed C1–C3, C2–S4; ΔE = -1.0 ± 0.4 kcal/mol, barrier 89.0 ± 0.5 kcal/mol


C[SiH:3]([CH:2]=C=[CH2:1])[OH:4] → C([CH3:1])#[CH:2].C[SiH:3]=[O:4] (fragmentation): broken C2–Si3, O4–H5; formed C1–H5; ΔE = 46.1 ± 0.4 kcal/mol, barrier 39.9 ± 0.4 kcal/mol

C[SiH:3](O)[CH:2]=C=[CH2:1] → C[SiH:3](O)[CH2:1]C#[CH:2] ([1,3] shift of a group): broken C2–Si3; formed C1–Si3; ΔE = 2.2 ± 0.4 kcal/mol, barrier 45.3 ± 0.4 kcal/mol

C=C=C[SiH:1]([CH3:2])[OH:3] → C=C=C[SiH:1]=[O:3].[CH4:2] (loss of methane): broken Si1–C2, O3–H4; formed C2–H4; ΔE = 42.1 ± 0.4 kcal/mol, barrier 68.6 ± 0.5 kcal/mol


C=C(C)/C=C/[CH2:4][O:3][CH:2](C=[CH2:1])CC → C=C(C)/C=C/[CH:4]=[O:3].CC/[CH:2]=C\[CH3:1] (fragmentation): broken C2–O3, C4–H5; formed C1–H5; ΔE = 0.7 ± 0.5 kcal/mol, barrier 49.6 ± 0.5 kcal/mol

C=CC(CC)OC/[CH:1]=C/C(C)=[CH2:2] → C=C[C@@H](CC)OC[C@@H:1]1C=C(C)[CH2:2]1 (ring closure (ring of 4)): formed C1–C2; ΔE = 9.7 ± 0.5 kcal/mol, barrier 49.7 ± 0.5 kcal/mol

C=C(C)/C=C/CO[CH:2](C=[CH2:1])[CH2:3][CH3:4] → C=C(C)/C=C/CO/[CH:2]=C/[CH3:1].[CH2:3]=[CH2:4] (loss of ethylene): broken C2–C3, C4–H5; formed C1–H5; ΔE = 23.6 ± 0.5 kcal/mol, barrier 61.2 ± 0.5 kcal/mol
(end of the data)

Speak Up. Speak Out.

Why do we as Christians need to give a reason for our beliefs?

Pasted in at this point: simulation data
/*
Calculated reactions, lowest barriers found (gas phase, no zero-point energy; products apart; closed-shell steps only)

{"reactant": "C=C=CC([SiH3])(CCN)N=C", "reactions_kj_mol": [{"product": "C=NC1([SiH3])[CH-]C(=C)[NH2+]CC1", "barrier": 126, "reaction_energy": 81, "error": 3, "type": "ring closure (ring of 6)"}, {"product": "C#CCC/N=C(/[SiH3])CCN", "barrier": 145, "reaction_energy": -5, "error": 3, "type": "[3,3] sigmatropic shift"}, {"product": "C#N.C=C/C=C(/[SiH3])CCN", "barrier": 162, "reaction_energy": -72, "error": 3, "type": "loss of hydrogen cyanide"}, {"product": "C=C=CC1([SiH3])CCNCN1", "barrier": 197, "reaction_energy": -61, "error": 3}, {"product": "C#CC.C=N/C([SiH3])=C\\CN", "barrier": 240, "reaction_energy": 77, "error": 3}]}

* * *

{"reactant": "C/N=N/[C@](C)(N)C(=N)[C@@H](C)S", "reactions_kj_mol": [{"product": "C=C(N)C(=N)C(C)S.CN=N", "barrier": 252, "reaction_energy": 94, "error": 3}, {"product": "C=N/N=C(\\C)C(=N)C(C)S.N", "barrier": 290, "reaction_energy": 38, "error": 3, "type": "loss of ammonia"}, {"product": "C=NN[C@](C)(N)C(=N)[C@@H](C)S", "barrier": 292, "reaction_energy": 4, "error": 3, "type": "[1,3] hydrogen shift"}]}

* * *

{"reactant": "CC(C)=CC(C)(N)S", "reactions_kj_mol": [{"product": "CC(C)=CC(C)([NH3+])[S-]", "barrier": 130, "reaction_energy": 88, "error": 2, "type": "[1,3] hydrogen shift"}, {"product": "CC(=N)C=C(C)C.S", "barrier": 154, "reaction_energy": 45, "error": 2, "type": "loss of hydrogen sulfide"}, {"product": "C/C(N)=C\\C(C)(C)S", "barrier": 174, "reaction_energy": -10, "error": 9, "type": "[1,3] shift of a group"}, {"product": "CC(C)[C@H]1S[C@@]1(C)N", "barrier": 246, "reaction_energy": -36, "error": 2}, {"product": "C=C(S)C=C(C)C.N", "barrier": 308, "reaction_energy": 54, "error": 2, "type": "loss of ammonia"}]}

* * *

{"reactant": "ClOC1=CC1", "reactions_kj_mol": [{"product": "C=CC(=O)Cl", "barrier": 39, "reaction_energy": -407, "error": 2}]}

* * *

{"reactant": "C=C/C(CO)=C(\\O)C(C)C", "reactions_kj_mol": [{"product": "C/C=C(/CO)C(=O)C(C)C", "barrier": 108, "reaction_energy": -43, "error": 2, "type": "[1,5] hydrogen shift"}]}

* * *

{"reactant": "CC(C)(O)CC(=N)N", "reactions_kj_mol": [{"product": "C=C(N)N.CC(C)=O", "barrier": 138, "reaction_energy": 92, "error": 2, "type": "loss of acetone"}, {"product": "CC(C)(O)C=C(N)N", "barrier": 262, "reaction_energy": 43, "error": 2, "type": "[1,3] hydrogen shift"}, {"product": "CC(C)(O)CC#N.N", "barrier": 268, "reaction_energy": 43, "error": 2, "type": "loss of ammonia"}, {"product": "C.CC(=O)CC(=N)N", "barrier": 362, "reaction_energy": 43, "error": 2, "type": "loss of methane"}, {"product": "CC(=N)N.CC(C)=O", "barrier": 368, "reaction_energy": 52, "error": 2, "type": "loss of acetone"}]}

-----

Easiest reactions found, calculated (gas phase, no zero-point energy; reactants and products apart; closed-shell steps only)

{
 "reactant": "CCC(=CCBS)CC",
 "reactions_kj_mol": [
  {
   "product": "C=CC(BS)(CC)CC",
   "reaction_energy": 35,
   "barrier": 108,
   "error": 3,
   "type": "[1,3] shift of a group"
  },
  {
   "product": "CCC1(CC)CCBS1",
   "reaction_energy": -74,
   "barrier": 224,
   "error": 3
  },
  {
   "product": "B=S.CC=C(CC)CC",
   "reaction_energy": 63,
   "barrier": 232,
   "error": 3
  }
 ]
}

* * *

{
 "reactant": "CC=C=C(O)C1=CCC1",
 "reactions_kj_mol": [
  {
   "product": "C=CC(=C)C(O)=C=CC",
   "reaction_energy": -26,
   "barrier": 158,
   "error": 2,
   "type": "ring opening"
  },
  {
   "product": "C=CC1=C(O)C12CCC2",
*/

Writing research papers are never fun; some decided to pull an “all-nighter” to get the job done as close to the due date as possible.  The reason why research papers must require large amounts of time dedication is because the conclusion the author is reaching requires proof; truth.  In order for Christians to make the faith their own, they must search for proof, not just to defend their faith against others, but for them to become steadfast in their own beliefs. Do not treat prophecies with contempt, but test everything; hold fast what is good." 1 Thessalonians 5:20-21
Christians are instructed by the Lord to give a reason for their beliefs; explain to others why they believe what we believe, with love and compassion.  “But in your hearts set apart Christ as Lord. Always be prepared to give an answer to everyone who asks you to give the reason for the hope that you have. But do this with gentleness and respect.” 1 Peter 3:15  Many Christians force their beliefs on others, and, when defending their faith, are rude and lack the compassionate character which is mandatory when sharing the faith; the character of a Christian sharing their faith can possibly “scare” others away from the faith.  God puts the words “gentleness and respect” in this verse for a reason.  Jesus was gentle and respected others, and that is how he won so many hearts over; his attitude was part of his mission.
Reasons for beliefs do not just help one share the faith, but also keep it.  After a couple weeks in Mr. Duffy’s apologetics class, I can see my faith, already, becoming stronger.  The sad truth is many American-made teenage Christians lose their faith upon entering a liberal college; they do not know how to answer these seemingly hard question about their faith, when, in reality, these “hard” questions are nothing more than a simple answer.  One of the main reasons I decided to attend these classes is because I do not want to be apart of the large percentage of those who “lose their faith.” 
I never really had a reason for my beliefs; to be honest, my reason was because it was the only thing I knew, growing up in a Christian household, and knowing nothing but Christian values.  But, learning these reasons why we believe certain things is helping me become closer to God, and grabbing more of my attention, consequently making me more interested.  We need to give reasons to prove to ourselves, and to others, Christianity is truth.

Interested in Christianity? Visit my mission trip blog to see what my senior class has been doing and is doing to be ready for our mission trip SOON!